for those people I say.. “dont let your president get your ass kicked..”
for those people I say.. “dont let your president get your ass kicked..”
exactly... I told my ex that the reason her brothers are out of work not because factory jobs left (that happened way before they were old enough to work) its because they havent learned to adapt. Im an IT industry person and graduated from college right into the middle of Bush vol. 1 recession and watched my…
not to mention that its going to take 3x the concrete used in the hoover dam to build his stupid wall and 4x what weve spent on the afghan war to maintain it..
The Neocons.. ahh I member..
Return of the Bushites.. sounds like the same ol’ thing.. look at the turrists!! while reaching for the five-finger discount!
and surprisingly a lot of black folk did too..
doesnt bannon kinda remind you of Dildo Baggins??
all his carrier deal did was give the corporations the tax breaks he swore hed make pay their “fair share” so now hes set a precedent where other corporations will suddenly plan to send jobs away unless they get the “carrier deal” what happens next year when they want even more cuts? Theres a reason why you dont…
“with naught but piss..” this quote was great! Im using that..
“Did you know a black man is 18.5 times more likely to shoot a police officer than a police officer is to shoot a black man?
I beg to differ.. currently out of 981 total police shootings this year..
233 victims were black
Isomers, calculated energies in kcal/mol (gas phase, electronic energies; best shapes found; from a machine-learned potential, ±0.7 kcal/mol)

isomer,energy
C=C(C)CSCc1ccc(F)cc1,0.0
C[C@]12CSCC3=C[C@H]1C(F)=C[C@@H]3C2,28.7
C=C(C)CSCC1=CCC(F)=C=C1,74.5

---

isomer,energy
C=C1OC(=N)[C@H](O)[C@@H]1N,0.0
C=C(O)C(N)C(=O)C=N,7.8
C=C(O)[C@H]1NC(=N)[C@H]1O,16.5
C=C(O)C(N)C(O)=C=N,31.4
N=C1C[C@]2(O)[C@@H](N)[C@]12O,32.1

---

isomer,energy
OB(O)C1C=C1c1ccc(Cl)cc1,0.0
OB(O)C1=CC/1=C1\C=CC(Cl)=CC1,33.0
OB(O)C1C=C(Cl)C=CC1=C1C=C1,36.5

---

isomer,energy
CC(C=O)N(C)C,0.0
CCN(C)CC=O,0.5
C[C@H]1[C@H](O)CN1C,7.5


Calculated reactions (electronic energies, gas phase; closed-shell steps only; from a machine-learned potential)

reaction, barrier (kcal/mol)
CP(C)C1C=C1Cl>>CP(C)/C=C\[C]Cl,30.0 ± 0.5
CP(C)C1C=C1Cl>>C#CC(Cl)P(C)C,40.8 ± 2.1
CP(C)C1C=C1Cl>>C=PC.ClC1=CC1,43.6 ± 0.5
CP(C)C1C=C1Cl>>C=PC.ClC1C=C1,44.2 ± 0.5
CP(C)C1C=C1Cl>>CP(C)C1(Cl)C=C1,69.9 ± 0.5
NC(=O)C1C=C1Oc1ccccc1>>C1=C(Oc2ccccc2)C1.N=C=O,47.9 ± 0.9
NC(=O)C1C=C1Oc1ccccc1>>N[C@@H]1O[C@]12C=C2Oc1ccccc1,77.4 ± 0.9
NC(=O)C1C=C1Oc1ccccc1>>N.O=C=C1C=C1Oc1ccccc1,84.9 ± 0.9
NCC1=CC1[N+](=O)[O-]>>NCC1(ON=O)C=C1,33.1 ± 0.6
NCC1=CC1[N+](=O)[O-]>>NCC1=CC1ON=O,34.4 ± 0.6
NCC1=CC1[N+](=O)[O-]>>NC=C=C/C=[N+](/[O-])O,48.3 ± 2.1
NCC1=CC1[N+](=O)[O-]>>[O-][N+]([O-])=C/C=C1\C[NH2+]1,49.6 ± 2.1
NCC1=CC1[N+](=O)[O-]>>[O-]/[N+](O)=C/C=C1/CN1,49.7 ± 2.1
NCC1=CC1[N+](=O)[O-]>>NCc1co[n+]([O-])c1,52.1 ± 2.1
NCC1=CC1[N+](=O)[O-]>>[NH2+]=CC1=CC1N([O-])O,61.0 ± 0.6
C=C(C)C1C=C1[SiH3]>>CC(C)=CC=C=[SiH2],37.8 ± 0.5
Clc1ccc(C2=CC2)cc1>>ClC1=CCC(=C2C=C2)C=C1,79.3 ± 0.7
CC#CC1=CC1C=O>>CC#CC#CCC=O,48.1 ± 0.3
CC#CC1=CC1C=O>>CC1=C=C2[C@@H]3[C@H](O1)[C@H]23,62.5 ± 0.3
CC#CC1=CC1C=O>>C=C=C=C=CCC=O,67.6 ± 0.4
CC#CC1=CC1C=O>>C=C=C=C1CC1C=O,73.8 ± 0.3
C=CC1=CC1CC(=O)O>>C=C[C@@]12C[C@@H]1CC(=O)O2,55.6 ± 0.4
C=CC1=CC1CC(=O)O>>C=C[C@@H]1[C@H]2CC(=O)O[C@@H]12,63.9 ± 0.4
C=CC1=CC1CC(=O)O>>C/C=C1C=C/1CC(=O)O,69.0 ± 0.4
C=CC1=CC1CC(=O)O>>C=CC(=C)/C=C\C(=O)O,69.9 ± 2.0
CP(C)C1=CC1c1ccncc1>>CP(C)#C/C=C/c1ccncc1,30.1 ± 0.8
CP(C)C1=CC1c1ccncc1>>CP(C)#C/C=C\c1ccncc1,38.9 ± 2.2
BrC1=CC1>>C=C[C]Br,32.1 ± 0.3
BrC1=CC1>>C=C=CBr,45.5 ± 2.0
BrC1=CC1>>BrC1C=C1,94.2 ± 0.3
CC1C=C1c1ccc(N)cc1>>CC1C=C1C1=CCC(=N)C=C1,81.6 ± 0.8
CC(C)(C)C1C=C1S>>CC(C)(C)/C=C/C=S,48.3 ± 0.7
CC(C)(C)C1C=C1S>>CC(C)(C)CC=C=S,49.3 ± 0.6
CC(C)(C)C1C=C1S>>CC(C)(C)C1=CC1=S.[H][H],60.2 ± 0.6
CC(C)(C)C1C=C1S>>CC(C)(C)CC1=CS1,66.6 ± 2.1
CC(C)(C)C1C=C1S>>CC(C)C.S=C1C=C1,81.0 ± 0.6
N#Cc1ccc(C2=C[C@@H]2[C@@H]2CO2)cc1>>N#Cc1ccc(C2=CC2CC=O)cc1,58.8 ± 2.2
(end of the data)
482 victims were white.. doesnt sound like 18% more likely to me..
Memberries!!.. member tatooine? I member..
overall his tirade was shitty on both counts.. Im sorry I cant really consider him to be a “racist” because he hasnt been on this planet long enough to lay claim.. Hes basically trying to cut lebron down using the most hurtful word he can think of which a majority of these youngbred asswipes do.... he said pick…
Yep.. that good ol’ ass beatin for your speech freedom hasnt changed just because trump’s in the house..
It will never be a red state because the republicans hate gays and latinos more than they love winning..
55 more points!
banish his ass to the cornfield!!
not when your looking at CPO hondas, toyotas and lexus.. full price for a “certified” car with 100k on the clock.. I dont think any car should hold its value past 100k.. I dont know many automatic trannies that live past 100k without a rebuild.. Which Id never again would buy a used vehicle with automatic trans..…
It is in Sweden.. I found out from a friend theres been a surge of syrian men refugees (of fighting age of course) that come and apply for benefits claiming to be 17yrs old because government assistance is way better for teens than for adults.
thats because while insurance companies could no longer deny you for prior medical issue, that law didnt say that they had to make it affordable.. Kaiser denied me for a condition they treated for 20yrs until my job switched insurance plans and I tried to stay with them under an individual plan .. They said yeah…
Now thats the REAL crime..